Here is a snug little cardigan with matching pullover which can be knitted for a tiny boy or girl. Do be careful to use Beehive Baby Wool Patonised for knitting from these instructions so that you will be sure of obtaining the correct tension and measurements as given below. You will require:—4 ozs. for the Set. If made separately, the Cardigan requires 2 ozs. Pullover 2 ozs. If you wish to knit the knickers as shown on the cover allow 2 ozs. Two No. 11 Queen Bee Knitting Needles. Two Stitch Holders. One Medium Crochet Hook. 7 Buttons.
MEASUREMENTS: Cardigan—To fit 19-inch Chest. Length from top of shoulder 10 ins. Sleeve seam 6 ins. Pullover—Same as Cardigan, but ins. from top of shoulder.
Tension: 8½ sts. and 10 rows = 1 inch.
Check tension—see patternbook page.
For Washing Instructions—see patternbook page.
PATTERN: 1st row: K1. *P5. K3. Repeat from * to last 6 sts. P5. K1.
2nd row: K6. *P3. K5. Repeat from * to last st. K1.
3rd row: K6. *Wl.fwd. Sl.1. K2tog. p.s.s.o. Wl.fwd. K5. Repeat from * to last st. K1.
4th row: K1. Purl to last st. K1. These 4 rows complete one pattern.
The Cardigan is worked in one piece to armholes.
Cast on 151 sts.
[a data listing, not part of this text]
'''
Computed reactions and their energies (gas phase, electronic energies; products apart; machine-learned potential, ±3 kJ/mol)

reaction, reaction energy (kJ/mol)
COS(=O)(=O)OCC1CCC1>>C=C1CCC1.COS(=O)(=O)O  +70
COS(=O)(=O)OCC1CCC1>>C=C(CC)COS(=O)(=O)OC  -25
'''
Before proceeding, please read "Important Information" on patternbook page.
Work 2 complete patterns, then 1st. and 2nd rows of next pattern.
Next row: (buttonhole). For Girl's Cardigan, K3. (Wl.fwd. K2tog. for buttonhole). K1. Repeat from * 3rd pattern row to last st. K1.
For Boy's Cardigan, work 3rd pattern row to last 5 sts. (K2tog. Wl.fwd. for buttonhole). K3.
Next row: K1. Purl to last st. K1.
Work 2 more complete patterns, then 1st. 2nd and 3rd rows of next pattern. (23 rows in all).
Next row: K1. P14. *Inc. 1.st. in next st. purlways. P11. Repeat from * to last 4 sts. P3. K1. (162 sts. on needle). Proceed:—
1st row: K1. P5. Knit to last 6 sts. P5. K1.
2nd row: K6. Purl to last 6 sts. K6.
3rd row: K6. Wl.fwd. Sl.1. K2tog. p.s.s.o. Wl.fwd. Knit to last 9 sts. Wl.fwd. Sl.1. K2tog. p.s.s.o. Wl.fwd. K6.
4th row: K1. Purl to last st. K1.
Continue in this pattern, working a buttonhole on 3rd and every following 20th row until 4th buttonhole has been worked. Work now measures ins. from beginning when knitted to correct tension.
Next row: (wrong side of work facing). K1. P36. Cast off 10 sts. for underarm. P68. Cast off 10 sts. for underarm. P36. K1. Working on last 37 sts. proceed:—
To make Right Front: K1. P5. K3. K2tog. thus starting neck shaping. Knit to last 2 sts. K2tog. (armhole edge). Keeping border at front edge as before, continue in Stocking st. dec. 1.st. at armhole edge every alternate row, at same time dec. 1.st. inside border at front edge every 4th row to 31 sts. on needle. Keeping armhole edge even, continue decreasing inside border at front edge as before to 25 sts. on needle.
Continue even until armhole measures 3 ¾ ins. from first shaping.
To shape shoulder: Keeping continuity of pattern, at armhole edge cast off 6 sts. every alternate row 3 times. Work 20 rows even in pattern on remaining 7 sts. to be sewn across one half of back of neck. Cast off.
To make Back: With right side of work facing, join wool to next 68 sts.
Continue in Stocking st. dec. 1.st. each end of needle on next and every alternate row to 60 sts. on needle.
Continue even in Stocking st. until armhole measures 3¾ ins. from first shaping.
To shape shoulders: Cast off 6 sts. beginning next 6 rows. Cast off remaining sts.
To make Left Front: With right side of work facing, join wool to remaining 37 sts. K2tog. Knit to last 11 sts. Sl.1. K1. p.s.s.o. thus starting neck shaping. K3. P5. K1.
Calculated barriers (electronic energies, gas phase; ±0.6 kcal/mol)

Start: NC(O)/C(CF)=N/O

| product | barrier (kcal/mol) | kind |
|---|---|---|
| N.O=C/C(CF)=N/O | 40.3 | loss of ammonia |
| C=C(N=O)C(N)O.F | 46.4 | loss of hydrogen fluoride |
| N=C/C(CF)=N/O.O | 58.2 | loss of water |
| N.O=N/C(=C\O)CF | 68.7 | loss of ammonia |

-----

Computed activation energies (gas phase, electronic energies; relative to separate molecules; closed-shell steps only; machine-learned potential)

NNC(O)(F)SCC#CSS

| product | barrier (kJ/mol) | kind |
|---|---|---|
| F.NNC(=O)SCC#CSS | 95 ± 3 | loss of hydrogen fluoride |
| NNC(=O)F.SCC#CSS | 127 ± 3 |  |
| NNC1(F)O/C(=C/SS)CS1 | 236 ± 3 |  |

CC#CCOS(=O)(=O)OC

| product | barrier (kJ/mol) | kind |
|---|---|---|
| C=C=C(C)OS(=O)(=O)OC | 152 ± 3 | [3,3] sigmatropic shift |
| CC(C)=C1COS(=O)(=O)O1 | 297 ± 3 |  |
| CC(C)=CC=O.O=S(=O)=O | 323 ± 3 |  |
| CC#CC=O.COS(=O)O | 339 ± 3 |  |

N=c1[c-][nH+]c(Br)no1

| product | barrier (kJ/mol) | kind |
|---|---|---|
| N#CBr.N=C=O.[C-]#[NH+] | 129 ± 3 |  |
| N=c1cnc(Br)no1 | 210 ± 3 | [1,2] hydrogen shift |
| Br.[C-]#[N+]OC(=N)C#N | 295 ± 9 | loss of hydrogen bromide |

O[C@]1(OC=S)C[C@@H]1F

| product | barrier (kJ/mol) | kind |
|---|---|---|
| O=C1CC1F.O=CS | 127 ± 2 |  |
| C=C(O)C(F)SC=O | 200 ± 2 |  |
| O=CS[C@@]1(O)C[C@@H]1F | 209 ± 2 | [1,3] shift of a group |
| O=CS.OC1=CC1F | 219 ± 2 |  |
| O=C1CC1F.OC=S | 252 ± 2 |  |
| O=CS.OC1=C(F)C1 | 255 ± 2 |  |

C[C@H]1NNC(=S)[C@H]1S

| product | barrier (kJ/mol) | kind |
|---|---|---|
| C[C@H]1NN[C@@]2(S)S[C@@H]12 | 133 ± 2 |  |
| C[C@H]1NN=C(S)[C@H]1S | 175 ± 2 | [1,3] hydrogen shift |
| C/C=[NH+]/N/C([S-])=C/S | 239 ± 2 | ring opening |
| CC1NNC(S)=C1S | 273 ± 2 | [1,3] hydrogen shift |
| C[C@@H]1[C@H](S)[C@@]2(S)NN12 | 331 ± 3 |  |
| C=CC(S)C(=S)NN | 343 ± 2 |  |

C/C=N/OOC.OC1=CN=NC1

| product | barrier (kJ/mol) | kind |
|---|---|---|
| C=CN(OOC)[C@H]1N=NC[C@@H]1O | 208 ± 4 | addition |

CC(F)C#N.OC1=CS1

| product | barrier (kJ/mol) | kind |
|---|---|---|
| C[C@H](F)C1=N[C@@H]1C(O)=S | 30 ± 3 |  |
| CC(F)C#[N+]/C=C(\O)[S-] | 37 ± 3 |  |

C1=CC2(CN2)O1.CSN=C=C=S

| product | barrier (kJ/mol) | kind |
|---|---|---|
| CS/N=C1/C(=S)[C@H]2[C@@H]1O[C@@]21CN1 | 62 ± 9 | [2+2] cycloaddition |

C=CCC(=O)/C(=C/P)NC

| product | barrier (kJ/mol) | kind |
|---|---|---|
| C=CC[C@]1(O)/C(=N/C)[C@H]1P | 199 ± 3 |  |
| C=CC/C([O-])=C(\CP)[NH+]=C | 201 ± 3 | [1,4] hydrogen shift |

COS(=O)(=O)OCCl

| product | barrier (kJ/mol) | kind |
|---|---|---|
| COCCl.O=S(=O)=O | 278 ± 2 |  |
| C=O.COS(=O)(=O)Cl | 299 ± 2 | loss of formaldehyde |
| C.O=CCl.O=S(=O)=O | 332 ± 2 |  |
| C=O.O=S(O)OCCl | 357 ± 3 | loss of formaldehyde |
| O=S1(O)(OCCl)CO1 | 370 ± 2 |  |

CNC([SiH3])C1(C)N[NH+](C)[BH-]1C

| product | barrier (kJ/mol) | kind |
|---|---|---|
| CBNC.CNC([SiH3])C(C)=N | 159 ± 3 | retro-[2+2] cycloaddition |

C/C(O)=C(/C)C[SiH](C)C

| product | barrier (kJ/mol) | kind |
|---|---|---|
| C[C@H](O)[C@]1(C)C[Si]1(C)C | 249 ± 3 |  |
| CC(=O)C(C)C[SiH](C)C | 259 ± 3 | [1,3] hydrogen shift |
| C=C(C)C(C)O.C=[SiH]C | 264 ± 3 |  |
| C=C=C(C)C[SiH](C)C.O | 341 ± 3 | loss of water |
| C.CC(=C=O)C[SiH](C)C | 379 ± 3 | loss of methane |
| C/C(O)=C(/C)[Si](C)(C)C | 425 ± 3 |  |
Back to the piece.
Continue to correspond to Right Front, being careful to have all shapings for opposite side.
SLEEVES: Cast on 31 sts.
Work 3 complete patterns, then 1st. 2nd and 3rd rows of next pattern.
Next row: K1. *Inc. 1.st. in next st. purlways. P2. Repeat from * to last 3 sts. Inc. 1.st. in next st. purlways. P1. K1. (41 sts. on needle).
[simulation data, not part of this page]
<<<
Easiest reactions found, calculated (gas phase, no zero-point energy; reactants and products apart; closed-shell steps only)

**NC(O)=C=CO.NC1=NCC1Cl**
1. N[C@]12/C(=C\O)[C@](N)(O)N1C[C@@H]2Cl; activation energy 69 ± 4 kJ/mol   reaction energy -110 ± 4 kJ/mol
2. N[C@@](O)(/C=C\O)[C@@]1(N)N=C[C@H]1Cl; activation energy 144 ± 4 kJ/mol   reaction energy -129 ± 4 kJ/mol


**CPC1=CCO1.NC1OC(=O)P1**
1. CP[C@]1(OC2=P[C@@H](N)O2)CCO1; activation energy 120 ± 4 kJ/mol   reaction energy -37 ± 4 kJ/mol
2. C/P=C1\OC[C@H]1O[C@@H]1O[C@@H](N)P1; activation energy 197 ± 4 kJ/mol   reaction energy 18 ± 4 kJ/mol


**N[C@H]1O[C@@H]1C1=CCO1**
1. N=CC(O)C1=CCO1; activation energy 138 ± 2 kJ/mol   reaction energy -53 ± 2 kJ/mol
2. N=CO/C=C1\CCO1; activation energy 238 ± 9 kJ/mol   reaction energy -68 ± 2 kJ/mol
3. NC(=O)/C=C1\CCO1; activation energy 255 ± 2 kJ/mol   reaction energy -216 ± 2 kJ/mol


**CC1=C(C)[Si@H](C)C[C@@H]1C**
1. C[C@H]1[Si@H](C)C[C@@H]2C[C@@]21C; activation energy 339 ± 3 kJ/mol   reaction energy 49 ± 3 kJ/mol
2. C.CC1=C(C)C(C)C=[SiH]1; activation energy 395 ± 3 kJ/mol   reaction energy 211 ± 3 kJ/mol
3. C/[SiH]=C(\C)C(C)=C(C)C; activation energy 421 ± 3 kJ/mol   reaction energy 190 ± 3 kJ/mol
4. C=C/C(C)=C(/C)[SiH](C)C; activation energy 450 ± 3 kJ/mol   reaction energy 67 ± 3 kJ/mol
5. C/C=C(\C)C(C)=[Si](C)C; activation energy 467 ± 9 kJ/mol   reaction energy 147 ± 3 kJ/mol
>>>
Continue in Stocking st. inc. 1.st. each end of needle on 3rd and every following 6th row to 55 sts. on needle. Continue even in Stocking st. until sleeve measures 6 ins. from beginning ending with purl row.
To shape cap: Cast off 2 sts. beginning next 2 rows. Dec. 1.st. each end of needle on next 3 rows. Purl 1 row even. Repeat last 4 rows to 21 sts. on needle. Cast off.
TO MAKE UP: Press pieces carefully. Sew shoulder and sleeve seams. Sew in sleeves. Sew cast-off edges of neck borders together and sew across back of neck. Sew buttons to correspond to buttonholes.
FRONT: Cast on 71 sts.
Before proceeding, please read "Important Information" on patternbook page.
Work 5 complete patterns then 1st. 2nd and 3rd rows of next pattern.
Next row: K1. P11. Inc. 1.st. in next st. purlways. P15. (Inc. 1.st. in next st. P7) twice. Inc. 1.st. in next st. PI5. Inc. 1.st. in next st. P9. K1. (76 sts. on needle). Proceed:—
1st row: K18. P5. K30. P5. K18.
2nd row: K1. P17. K5. P30. K5. P17. K1.
3rd row: K15. Wl.fwd. Sl.1. K2tog. p.s.s.o. Wl.fwd. K5. Wl.fwd. Sl.1. K2tog. p.s.s.o. Wl.fwd. K24. Wl.fwd. Sl.1. K2tog. p.s.s.o. Wl.fwd. K5. Wl.fwd. Sl.1. K2tog. p.s.s.o. Wl.fwd. K15.
4th row: K1. Purl to last st. K1.
Repeat these 4 rows until work measures 6 ins. from beginning ending with 4th pattern row.
To shape armholes: Keeping continuity of pattern, cast off 5 sts. beginning next 2 rows. Dec. 1.st. each end of needle every alternate row to 58 sts. on needle.
Continue even in pattern until armhole measures 2¼ ins. from first shaping, ending with 4th pattern row. With right side of work facing, proceed:—
To shape neck: Work 22 sts. in pattern. Turn. Leave remaining sts. on spare needle.
Working on these 22 sts. and keeping continuity of pattern, dec. 1.st. at neck edge on next and every following row to 18 sts. on needle.
Continue even in pattern until armhole measures 3½ ins. from first shaping.
To shape shoulder: Keeping continuity of pattern, at armhole edge cast off 6 sts. every alternate row 3 times. Leaving next 14 sts. on st. holder, with right side of work facing, join wool to remaining sts. and work other side to correspond.
BACK: Cast on 71 sts. and work exactly as given for Front until armhole measures 3 ins. from first shaping instead of 2¼ ins. With right side of work facing, shape neck and shoulders as given for Front.
NECKBAND: Sew left shoulder seam. With right side of work facing, pick up and knit 9 sts. along right side of back of neck. Knit the 14 sts. from st. holder at back of neck. Pick up and knit 20 sts. along left side of neck. Knit the 14 sts. from st. holder at front of neck. Pick up and knit 11 sts. along other side of neck. (68 sts. on needle). Work 5 rows (K1. P1) ribbing. Cast off loosely in ribbing.
SLEEVES: Cast on 31 sts.
Work 3 complete patterns, then 1st. 2nd and 3rd rows of next pattern.
Next row: K1. *Inc. 1.st. in next st. purlways. P2. Repeat from * to last 3 sts. Inc. 1.st. in next st. purlways. P1. K1. (41 sts. on needle).
Continue in Stocking st. inc. 1.st. each end of needle on 7th and every following 6th row to 53 sts. on needle.
Continue even in Stocking st. until sleeve measures 6 ins. from beginning ending with purl row.
To shape cap: Cast off 2 sts. beginning next 2 rows. Dec. 1.st. each end of needle on next 3 rows. Purl 1 row even. Repeat last 4 rows to 19 sts. on needle. Cast off.
TO MAKE UP: Press pieces carefully. Sew side and sleeve seams. Sew right shoulder for ½ inch from armhole edge. Sew in sleeves. Along front of right shoulder, crochet in s.c. working 3 Ch. 3 loops for buttonholes and along back of right shoulder work evenly in d.c. Sew buttons to correspond to buttonholes.
Mitts, Carriage Bells & Slippers Pattern
Soaker for 3 to 6 Months Pattern
Toy Horse Pattern
Coverlet Pattern
Knitted Eyelet Set for 3 Months Pattern
Knitted Lace Wardrobe for 3 Months Pattern
Shoulderette for 6 Months Pattern
Knitted Set for 6 Months Pattern
Cardigan and Pullover for 6 Months Pattern
Cardigan and Knickers for 9 to 12 Months Pattern
Knitted Dress for 9 to 12 Months Pattern
Carriage Set for 9 to 12 Months Pattern
Heel-less Socks Pattern